Our Vision for Maths
At Lydgate, our vision is for our children to leave us as confident, skilled and resilient mathematicians. Our children understand that mathematics is a fundamental part of everyday life and become functioning adults in society.
____________
Lowest calculated barriers found (gas phase, electronic energies; products apart; closed-shell steps only; machine-learned potential)

CS(=O)C(O)CC(=O)CF
1. C=C(O)CF.CS(=O)C=O; ΔE = 32.7 ± 0.7 kcal/mol; Ea = 38.8 ± 0.7 kcal/mol
2. CSO.O=CC/C(O)=C\F; ΔE = 24.0 ± 0.7 kcal/mol; Ea = 39.7 ± 0.7 kcal/mol
3. [CH2-][S+]1OC(O)(CF)CC1O; ΔE = 19.0 ± 0.7 kcal/mol; Ea = 40.6 ± 0.7 kcal/mol
4. CS(=O)C(O)C/C(O)=C/F; ΔE = 9.2 ± 0.7 kcal/mol; Ea = 51.5 ± 0.7 kcal/mol
5. [CH2-][S+](O)C(O)CC(=O)CF; ΔE = 30.5 ± 0.7 kcal/mol; Ea = 51.9 ± 0.7 kcal/mol  ([1,3] hydrogen shift)
6. C[S+]1OC(O)(CF)C[C-]1O; ΔE = 47.7 ± 0.7 kcal/mol; Ea = 56.4 ± 0.7 kcal/mol

---

CCNC(C)(F)S
1. CCNC(C)=S.F; ΔE = -3.3 ± 0.5 kcal/mol; Ea = 26.5 ± 0.5 kcal/mol  (loss of hydrogen fluoride)
2. CC[NH2+]C(C)(F)[S-]; ΔE = 17.4 ± 0.5 kcal/mol; Ea = 30.4 ± 0.5 kcal/mol  ([1,3] hydrogen shift)
3. CC/N=C(/C)F.S; ΔE = 10.4 ± 0.5 kcal/mol; Ea = 40.9 ± 0.5 kcal/mol  (loss of hydrogen sulfide)
4. CC/N=C(\C)S.F; ΔE = 9.9 ± 0.5 kcal/mol; Ea = 43.5 ± 0.5 kcal/mol  (loss of hydrogen fluoride)

---

NCCC(=O)CC(O)C1CCC1
1. C=C(O)CC(O)C1CCC1.C=N; ΔE = 32.1 ± 0.8 kcal/mol; Ea = 49.8 ± 0.8 kcal/mol
2. NCCC(=O)CC=C1CCC1.O; ΔE = 15.2 ± 0.8 kcal/mol; Ea = 77.1 ± 0.8 kcal/mol  (loss of water)
3. CC(=O)CCN.O=CC1CCC1; ΔE = 14.7 ± 0.8 kcal/mol; Ea = 88.5 ± 0.8 kcal/mol

---

CCC1=CCCC1O
1. CCC1=CCC=C1.O; ΔE = 9.1 ± 0.3 kcal/mol; Ea = 65.2 ± 0.3 kcal/mol  (loss of water)
2. CC[C@]12CCC[C@H]1O2; ΔE = 7.5 ± 0.3 kcal/mol; Ea = 68.9 ± 0.3 kcal/mol
3. CC/C=C(\C=O)CC; ΔE = 6.2 ± 0.3 kcal/mol; Ea = 85.8 ± 0.3 kcal/mol
4. CC/C=C/CCC=O; ΔE = 9.4 ± 0.3 kcal/mol; Ea = 86.8 ± 0.3 kcal/mol

---

CP(C)CC(=O)CC(O)S(C)=O
1. CP(C)CC(=O)/C=C/O.CSO; ΔE = 17.4 ± 0.9 kcal/mol; Ea = 27.7 ± 0.8 kcal/mol
2. [CH2-][S+](O)C(O)CC(=O)CP(C)C; ΔE = 30.6 ± 0.8 kcal/mol; Ea = 53.0 ± 0.8 kcal/mol  ([1,3] hydrogen shift)
3. CP(C)CC(=O)/C=C/O.C[SH]=O; ΔE = 29.6 ± 0.8 kcal/mol; Ea = 59.7 ± 0.9 kcal/mol

---

CN(C)CC(=O)CCO
1. C=C(O)CN(C)C.C=O; ΔE = 28.3 ± 0.6 kcal/mol; Ea = 42.3 ± 0.6 kcal/mol  (loss of formaldehyde)
2. C=CC(=O)CN(C)C.O; ΔE = 13.9 ± 0.6 kcal/mol; Ea = 64.9 ± 0.6 kcal/mol  (loss of water)
3. C=C(O)CCO.C=NC; ΔE = 24.9 ± 0.6 kcal/mol; Ea = 66.3 ± 0.6 kcal/mol
4. CN(C)/C=C(/O)CCO; ΔE = 12.4 ± 0.6 kcal/mol; Ea = 68.7 ± 0.6 kcal/mol  ([1,3] hydrogen shift)
5. CN(C)C/C(O)=C/CO; ΔE = 11.5 ± 0.6 kcal/mol; Ea = 74.3 ± 0.6 kcal/mol  ([1,3] hydrogen shift)
6. CN(C)C.O=C1CCO1; ΔE = 14.3 ± 0.6 kcal/mol; Ea = 89.0 ± 0.7 kcal/mol
7. C=O.CC(=O)CN(C)C; ΔE = 20.6 ± 0.6 kcal/mol; Ea = 95.2 ± 0.6 kcal/mol  (loss of formaldehyde)

---

CC(=O)CC(O)C(C)C
1. CC(C)[C@H]1C[C@](C)(O)O1; ΔE = 12.8 ± 0.4 kcal/mol; Ea = 51.9 ± 0.4 kcal/mol
2. C=C(O)CC(O)C(C)C; ΔE = 12.2 ± 0.4 kcal/mol; Ea = 68.9 ± 0.4 kcal/mol  ([1,3] hydrogen shift)
3. C/C(O)=C/C(O)C(C)C; ΔE = 9.7 ± 0.4 kcal/mol; Ea = 72.0 ± 0.4 kcal/mol  ([1,3] hydrogen shift)
4. CC(=O)CC=O.CCC; ΔE = 19.0 ± 0.4 kcal/mol; Ea = 92.0 ± 0.4 kcal/mol
5. CC(C)=O.CC(C)C=O; ΔE = 15.5 ± 0.4 kcal/mol; Ea = 92.7 ± 0.4 kcal/mol  (loss of acetone)
6. C.CC(C)C(O)C=C=O; ΔE = 27.9 ± 0.4 kcal/mol; Ea = 93.7 ± 0.4 kcal/mol  (loss of methane)

---

C/C=C1/CCC(O)N1
1. C/C=C(\N)CCC=O; ΔE = 5.4 ± 0.6 kcal/mol; Ea = 42.4 ± 0.6 kcal/mol
2. CCC(=N)CCC=O; ΔE = 2.3 ± 0.6 kcal/mol; Ea = 47.0 ± 0.6 kcal/mol
3. C/C=C1/CCC=N1.O; ΔE = 10.2 ± 0.6 kcal/mol; Ea = 53.4 ± 0.6 kcal/mol  (loss of water)
4. C/C=C(/CC)NC=O; ΔE = -4.2 ± 0.6 kcal/mol; Ea = 89.5 ± 0.6 kcal/mol
5. C/C=C(CC)\N=C/O; ΔE = 5.6 ± 0.6 kcal/mol; Ea = 100.4 ± 0.6 kcal/mol
____________
-- end --
We follow the National Curriculum for maths and we use White Rose Maths to deliver the maths objectives in each year group.
Pupils are exposed to fluency through the concrete, pictorial and abstract approach so that pupils understand maths concepts fully.
Pupils are exposed to a wide range of models, visual manipulatives and practical resources to develop and deepen conceptual understanding alongside procedural fluency. This in turn, builds the foundation for enabling pupils to understand and apply skills taught in problem solving and reasoning contexts. Our aim is to develop pupils’ deeper understanding, confidence and competence in Maths.
At Lydgate, we recognise the importance of establishing a secure foundation in mental calculation and recall of number facts before standard written methods are introduced.
The children will be formally assessed three times a year using the White Rose end of term assessment to monitor progress and this progress will be discussed during Pupil Progress Meetings. Past SATs papers are used for Y2 (when appropriate) and Y6.
Each week, pupils will undertake an Arithmetic Test to improve their mental recall skills; again progress will be monitored.
Maths - Scheme of Work
The page is interrupted here by simulation data:
<<<
Calculated barriers (gas phase, no zero-point energy; machine-learned potential, ±0.5 kcal/mol)

reactant: C1C[C:2]23C1C[S+:3]2[BH2-:1]3
product: C1C[C@H:2]2[C@@H]1C[S:3][BH:1]2
bonds: broken B1-H4, C2-S3; formed C2-H4
barrier: 17 kcal/mol

reactant: [BH2-]1[C:1]23C(C[CH2:2]2)C[S+:3]13
product: [BH2-]1[C:1]2=[CH:2]CC2C[SH+:3]1
bonds: broken C1-S3, C2-H4; formed S3-H4
barrier: 39 kcal/mol

reactant: [BH2-]1[C:1]23CC[CH:2]2[CH2:3][S+:4]13
product: [BH2-]([C:1]1=[CH:2]CC1)[S+:4]=[CH2:3]
bonds: broken C1-S4, C2-C3
barrier: 46 kcal/mol

-----

Loss of methanol: 10 computed examples (gas phase, electronic energies; products apart; closed-shell steps only)

(barrier, reaction energy; kJ/mol)
C=NC(O)(OC)ONC>>C=NC(=O)ONC.CO  184 ± 3  21 ± 3
CCN(CO)C(=O)OC>>CCN1COC1=O.CO  288 ± 3  132 ± 3
CO[C@@]1(O)C[C@H]([SiH3])ON1>>CO.O=C1CC([SiH3])ON1  180 ± 3  28 ± 3
CCC(=O)CC(O)OC>>CCC(=O)CC=O.CO  203 ± 2  79 ± 2
COC(S)N(C)O>>CN(O)C=S.CO  148 ± 2  -3 ± 2
CC(C=N)(CO)C(O)=S>>C=C(C=N)C(O)=S.CO  295 ± 9  106 ± 3
COC(O)CC(=O)CCF>>CO.O=CCC(=O)CCF  201 ± 3  75 ± 3
CO[C@@]1(O)OCCC[C@]1(C)Cl>>CC1(Cl)CCCOC1=O.CO  184 ± 3  48 ± 3
CCSC(F)(CPC)OC>>CCS/C(F)=C/PC.CO  296 ± 3  94 ± 3
CCC1=CCN1OC>>CCC1=CC=N1.CO  220 ± 9  57 ± 2

-----

Lowest calculated barriers found (electronic energies, gas phase; products apart; from a machine-learned potential)

reaction, reaction energy, barrier (kcal/mol)
O=C(Cc1ccc(Cl)cc1)CC(O)S>>C=C(O)Cc1ccc(Cl)cc1.O=CS  +20.5 ± 1.0  41.0 ± 1.0
O=C(Cc1ccc(Cl)cc1)CC(O)S>>O=CCC(=O)Cc1ccc(Cl)cc1.S  +14.6 ± 1.0  51.0 ± 1.0
O=C(Cc1ccc(Cl)cc1)CC(O)S>>O=C1C[C@@H](O)S[C@@H]2C=C(Cl)C=C[C@H]2C1  +20.2 ± 1.0  72.4 ± 2.2
O=C(Cc1ccc(Cl)cc1)CC(O)S>>O/C(=C\c1ccc(Cl)cc1)CC(O)S  +6.5 ± 1.0  73.7 ± 1.0
O=C(Cc1ccc(Cl)cc1)CC(O)S>>CC(=O)Cc1ccc(Cl)cc1.OC=S  +10.1 ± 1.0  80.0 ± 1.0
C#CC(O)CC(=O)CCCl>>C=C(CCCl)OC=C=CO  +19.7 ± 0.7  49.9 ± 0.7
C#CC(O)CC(=O)CCCl>>C#C/C=C/C(=O)CCCl.O  +8.3 ± 0.7  59.8 ± 0.7
C#CC(O)CC(=O)CCCl>>OC1(CCCl)CC=C=CO1  +19.3 ± 0.7  67.3 ± 0.7
C#CC(O)CC(=O)CCCl>>C#CC(O)/C=C(/O)CCCl  +12.8 ± 0.7  72.8 ± 0.7
C#CC(O)CC(=O)CCCl>>OC1=C=COC(CCCl)C1  +14.9 ± 0.7  73.9 ± 0.7
CC(=O)CC(O)CC#N>>C=C(C)O.N#CCC=O  +31.9 ± 0.6  41.3 ± 0.6
CC(=O)CC(O)CC#N>>C=C=N.CC(=O)CC=O  +45.9 ± 0.6  56.2 ± 0.6
CC(=O)CC(O)CC#N>>C/C(O)=C/C(O)CC#N  +10.5 ± 0.6  59.5 ± 0.7
CC(=O)CC(O)CC#N>>C[C@@]1(O)C[C@@H](O)C=C=N1  +54.2 ± 0.7  65.5 ± 0.6
CC(=O)CC(O)CC#N>>CC(=O)C/C=C/C#N.O  +17.4 ± 0.6  65.9 ± 0.6
CC(=O)CC(O)CC#N>>CC(=O)C/C=C\C#N.O  +16.0 ± 0.6  66.6 ± 0.6
CC(=O)CC(O)CC#N>>C=C=N.CC(=O)/C=C/O  +48.5 ± 0.6  68.0 ± 0.6
CC(=O)CC(O)CC#N>>C=C(O)CC(O)CC#N  +14.3 ± 0.6  72.9 ± 0.7
CC(=O)CC(O)CC#N>>CC#N.CC(=O)CC=O  +18.0 ± 0.6  85.8 ± 0.6
CC(=O)CC(O)CC#N>>CC(C)=O.N#CCC=O  +20.9 ± 0.6  95.0 ± 0.6
O=C(CCF)CC(O)CF>>C=C(O)CCF.O=CCF  +29.7 ± 0.7  42.2 ± 0.7
O=C(CCF)CC(O)CF>>O[C@@]1(CCF)C[C@H](CF)O1  +12.8 ± 0.7  55.1 ± 0.7
O=C(CCF)CC(O)CF>>C=CC(=O)CC(O)CF.F  +11.8 ± 0.7  59.3 ± 0.7
O=C(CCF)CC(O)CF>>O.O=C(/C=C/CF)CCF  +14.6 ± 0.7  62.0 ± 0.7
O=C(CCF)CC(O)CF>>C=C(O)CC(=O)CCF.F  +8.0 ± 0.7  65.9 ± 0.7
O=C(CCF)CC(O)CF>>O/C(=C\CF)CC(O)CF  +9.2 ± 0.7  68.9 ± 0.7
O=C(CCF)CC(O)CF>>O/C(=C\C(O)CF)CCF  +8.4 ± 0.7  70.9 ± 0.7
O=C(CCF)CC(O)CF>>CCF.O=C1CC(CF)O1  +12.8 ± 0.7  84.7 ± 0.7
O=C(CCF)CC(O)CF>>CC(=O)CCF.O=CCF  +18.4 ± 0.7  100.5 ± 0.7
O=C(CC(O)c1ccc(C(F)(F)F)cc1)C[N+](=O)[O-]>>O=C1C[C@@H](O)[C@]23C=CC(C(F)(F)F)=C[C@H]2ON(C1)O3  +31.6 ± 1.4  51.9 ± 1.3
N#CC(O)CC(=O)CC1CC1>>C=C(O)CC1CC1.N#CC=O  +34.0 ± 0.8  42.3 ± 0.8
N#CC(O)CC(=O)CC1CC1>>N#CC(O)C/C(O)=C/C1CC1  +10.2 ± 0.8  78.6 ± 0.8
>>>
We currently use the White Rose Maths small steps schemes of work for Key Stage 1 & 2. Teachers may adapt the order if opportunities for cross-curricular links are appropriate. The progression document is also available here:
Below are a number of websites that children can access to practise their maths skills at home.
Calculation Policy
Links to Year group curriculum details:
Links to -
Early Years and Foundation Stage
At Lydgate, we believe in ‘active learning’ and use a variety of practical and ‘hands on’ activities to help our children secure their knowledge and understanding of mathematical concepts. We are passionate about children learning and using mathematical vocabulary, so that they are able to describe, explain and give reasons when talking about mathematics.
We ensure the provision, both indoors and outdoors, is full of mathematical opportunities and has exciting things for children to explore, sort, compare, count, calculate and describe. We want them to be independent learners as well as confident, creative, critical thinkers who can solve problems and show real tenacity and determination using maths in every day situations.
There are two parts to Mathematics in the Early Years Foundation Stage Curriculum. Children are targeted to achieve the Early Learning Goal by the end of the academic year, as this best prepares them for Year 1. The two parts of the Curriculum are ‘Number’ and ‘Shape, Space and Measures’.
Early Learning Goal – “Count reliably with numbers from one to 20, place them in order and say which number is one more or one less than a given number. Using quantities and objects, they add and subtract two single-digit numbers and count on or back to find the answer. They solve problems, including doubling, halving and sharing."
Shape, Space and Measures
Early Learning Goal - "Children use everyday language to talk about size, weight, capacity, position, distance, time and money to compare quantities and objects and to solve problems. They recognise, create and describe patterns. They explore characteristics of everyday objects and shapes and use mathematical language to describe them."